Here’s How to Think Through a Business Turnaround

What follows is calculated results that someone left in the page.
Calculated relative energies of isomers, eV (electronic energies, gas phase; best shapes found; from a machine-learned potential, ±0.03 eV)

| isomer | energy |
|---|---|
| C=C(N)C(CCS)C(=O)O | 0.00 |
| C=C(N)C(C)C(O)(O)C=S | 0.97 |
| C=C(N)[C@@H]1C[C@@H](S)C1(O)O | 0.98 |

| isomer | energy |
|---|---|
| C#CC(=N)C(=C)F | 0.00 |
| C#CC1=C(F)CN1 | 0.89 |
| C=C=C1NC=C1F | 1.05 |

Dan Neiditch
4 min readOct 11, 2019

There are no shortage of reasons why businesses fail: maybe they can’t scale, can’t achieve profitability, or can’t weather industry disruption at the hands of more nimble competitors. Entrepreneurs often find themselves in a do-or-die position that, unfortunately, calls for drastic turnaround measures or at least a significant pivot.

In these situations, the silver lining is that you’re not starting from scratch, and that’s a good thing. Chances are, you already have an established infrastructure, as well as first-hand knowledge of the market, some customers and cash flow. These are assets that can be repositioned and repurposed for the next step in your company’s journey.

Failure isn’t the kiss-of-death; it’s a lesson. Some might even say it’s a rite of passage.

The most successful entrepreneurs don’t burn time on could-haves and should-haves. Instead, they spin their failures into more profitable and meaningful directions by honing in on how they can best leverage their business’s existing resources.

In fact, as long as you stay forward-focused, failure can become your roadmap to success.

Explore Assets and Liabilities

The explanation for why your business is failing should become your foundation to assess its strengths and weaknesses in a new light. As you scan through your business for opportunities, gather as much data as possible. Speak to customers, industry experts and partners. Perform a competitive analysis and try to apply any lessons you can learn from competitors as well as successful companies in different industries. Speak with employees at all levels of your organization to solicit feedback on what’s working and what’s not so that these insights can be applied to your strategic plan.

Devise a Turnaround Strategy

Come up with a strategy that allows you to attack your biggest challenges first, enabling you to ultimately reposition your company and find its most appropriate target audience. Dell had one of the best turnaround strategies in recent years: In 2006, the company suffered losses when it announced cost-cutting by selling its products directly, but in 2007 they withdrew the direct selling strategy and instead began selling via retail outlets to become the second largest computer retailer.

Embrace the ideas that support your overall strategy, and ensure that you receive feedback and support from employees, investors and customers so that the change is warranted, understood and championed by all.

Embrace Innovation

Regardless of the nature of your business, innovation is essential to distinguish you from competitors and position your company for the future. Any successful turnaround or pivot must involve adapting to fit the emerging needs of customers and evolving industry trends. Innovation allows you to get ahead of marketplace changes, ensuring your relevancy and long-term viability. Netflix was able to do this by using automation throughout their streaming services to match consumer preferences while also staying at the forefront of original film and TV programming.

Next comes a table of results. The article continues afterwards.
~~~
Calculated reaction energies (electronic energies, gas phase; reactants and products apart; ±0.7 kcal/mol)

reactant: O=C(Br)/C=C\S.O=C1CC=CC1
product: O=C1CC[C@@H]([C@H](C=S)C(=O)Br)C1
reaction energy: -18.1 kcal/mol

reactant: O=C(Br)/C=C\S.O=C1CC=CC1
product: O=C(Br)C(C=S)C1(O)CC=CC1
reaction energy: -5.0 kcal/mol

reactant: O=C(Br)/C=C\S.O=C1CC=CC1
product: O=C1C=C[C@@H]([C@](O)(Br)/C=C\S)C1
reaction energy: -8.9 kcal/mol

reactant: O=C(Br)/C=C\S.O=C1CC=CC1
product: O=C(Br)CC(S)OC1=CC=CC1
reaction energy: -3.3 kcal/mol

reactant: O=C(Br)/C=C\S.O=C1CC=CC1
product: OC(Br)(/C=C\S)OC1=CC=CC1
reaction energy: +11.4 kcal/mol

reactant: O=C(Br)/C=C\S.O=C1CC=CC1
product: O=C1C=C[C@@H](O[C@H](Br)/C=C\S)C1
reaction energy: +2.0 kcal/mol

reactant: C=C=C(Cl)C(Br)CC
product: C=C(Br)/C(Cl)=C\CC
reaction energy: -11.2 kcal/mol

reactant: C=C=C(Cl)C(Br)CC
product: Br.C#C/C(Cl)=C\CC
reaction energy: +19.4 kcal/mol

reactant: C=C=C(Cl)C(Br)CC
product: Br.C=C=C(Cl)/C=C/C
reaction energy: +16.7 kcal/mol

reactant: C=C=C(Cl)C(Br)CC
product: C/C=C/Br.CC#CCl
reaction energy: +30.3 kcal/mol

reactant: C=C=C(Cl)C(Br)CC
product: C=C=C=C(Br)CC.Cl
reaction energy: +23.2 kcal/mol

reactant: C=C=C(Cl)C(Br)CC
product: CCC1C(Cl)=C1CBr
reaction energy: +18.8 kcal/mol
~~~
(end of the data)

Innovation extends beyond product and service creation, as well. It can and should take place at every level and within every department of your organization. Challenge your employees to look for ways to do their jobs better with existing resources and stay open to suggestions that help you operate more efficiently. Be sure to also apply an innovative mindset to your business model, examining it critically to ensure that it’s as lucrative as possible.

Next comes a data listing. The text continues afterwards.
+++
Addition: 6 computed examples (electronic energies, gas phase; relative to separate molecules; machine-learned potential, ±4 kJ/mol)

reaction energy, barrier in kJ/mol
C1=CC2=C(CS2)O1.C=COC#CO>>C=COC(=C=O)C1COC2=C1SC2  -184  79
C=C(C)C(S)S.CC1=NC1(N)O>>CC1=NC1(N)OC(C)(C)C(S)S  -65  197
C/C(O)=C(/N)Br.OC1C=CC1>>CC(=O)[C@@](N)(Br)[C@H]1C[C@H](O)C1  -179  115
C/C(C=O)=C/O.N=C1S[C@@H]2S[C@H]12>>C[C@H](C=O)[C@@H](O)/N=C1\S[C@@H]2S[C@H]12  -48  168
C/C=N\NCF.O=NC1OCS1>>CC(NNCF)O/N=C1/OCS1  -158  82
NCC(=S)OCl.ONC1C=C1Br>>NC[C@@H](OCl)S[C@@H]1C(Br)=C1NO  -62  146

* * *

Lowest calculated barriers found (electronic energies, gas phase; relative to separate molecules; closed-shell steps only)

# COC1C=C1C.CSN(C)CCl

| product | barrier (kcal/mol) | reaction energy (kcal/mol) | kind |
|---|---|---|---|
| CO[C@H]1C[C@@]1(C)CN(CCl)SC | 76.1 ± 0.8 | -44.9 ± 0.8 | addition |

# Cl[C@]12C[C@H]1OCO2

| product | barrier (kcal/mol) | reaction energy (kcal/mol) | kind |
|---|---|---|---|
| [CH2-]/[O+]=C/CC(=O)Cl | 46.9 ± 0.5 | 27.8 ± 0.5 |  |
| CC1=COC(Cl)O1 | 65.0 ± 0.5 | -23.4 ± 0.5 |  |
| CC1O[CH-][O+]=C1Cl | 69.0 ± 2.1 | 30.1 ± 2.1 |  |
| OCOC1(Cl)C=C1 | 77.6 ± 0.5 | 20.8 ± 0.5 |  |
| OCOC1C=C1Cl | 78.8 ± 0.5 | 24.7 ± 0.5 |  |

* * *

Lowest calculated barriers found (electronic energies, gas phase; products apart; closed-shell steps only; machine-learned potential, ±0.5 kcal/mol)

CSCOCSC
→ C=O.[CH2-][S+](C)SC: energy change 49.3 kcal/mol, barrier 61.1 kcal/mol
→ C=O.CSCSC: energy change 10.2 kcal/mol, barrier 64.5 kcal/mol
→ C=S.COCSC: energy change 27.0 kcal/mol, barrier 82.7 kcal/mol
→ CCSOCSC: energy change 6.4 kcal/mol, barrier 93.7 kcal/mol


CC(C)(C)[O+]1CC1Cl
→ CC(C)(C)OC[CH+]Cl: energy change 16.4 kcal/mol, barrier 19.5 kcal/mol
→ CC(C)C[O+]1CC1Cl: energy change 8.5 kcal/mol, barrier 27.8 kcal/mol
→ CC(C)(C)/[O+]=C\CCl: energy change -17.6 kcal/mol, barrier 37.1 kcal/mol
+++

Assemble Talent

A great strategy won’t do any good without the right team in place to execute it. Let go of resources that aren’t supportive of your plan and hire ones that can help you get where you need to go. Likewise, be sure to work hard to retain the top-notch talent, especially those employees that helped you originally shape the vision for the company. They’re at the company’s core, and if you can demonstrate that they’ve bought into your turnaround plan, that will add to your credibility and convince others to trust the new direction, as well. Recruitment expert Jeff Hyman stresses the importance of hiring people who share the company’s DNA, the employees who share values and a connection to your company’s goals. Doing that will help you maintain a functional culture that breeds cooperation and high performance when you need it most.

Track and Communicate Achievements

Change is scary, and a company in turnaround mode risks losing valuable resources if its leaders aren’t transparent. Regular communication builds confidence among employees that the company is built-to-last and their jobs are secure. Buffer, for instance, offers a public spreadsheet that reveals the salaries of its employees throughout the organization and the formula it uses to come up with employee salaries. Even the CEO reveals how much he makes.

That level of transparency isn’t right for every company, but the principle holds true across the board — you not only need to generate enthusiasm for the turnaround plan itself, you need to regularly communicate the steps and achievements that are taking the company where it needs to go.

Every company has its fair share of setbacks and what differentiates the winners from the losers isn’t where and why they went wrong, but how they managed to successfully change course. Turnarounds and pivots are hard work, but with the right mindset, strategy and team in place to carry out the work, they are possible for any business.

Originally published on ScoreNYC



Dan Neiditch

President @ River 2 River Realty. Managing >1 billion dollars in real estate since R2R’s founding. Owner of Atelier condo.